1. A community of more aspirational people 1 Timothy 3 Future Church 1. A community of more aspirational people 1 Timothy 3
The church in the future will not be the same! A more aspiring community A more worshipful community A more loving community The church at Ephesus with Jesus as King The church at Ephesus
God’s people are the church of the living God They belong to God’s family They’re called into God’s culture Different values, goals and truths They’re grounded and held up by God’s truth
God wants you to know how to behave The content of this letter is not religious activity, but common values The oil of love for community living
God wants you to have Christian aspirations Aspiring to grow up In your relationship with God In your attitudes and values Seeing the world and other people through God’s eyes To become all that you can be in Christ Aspiring to leadership
'''
Computed activation energies (gas phase, electronic energies; relative to the pair in contact; from a machine-learned potential)

Start: C1=C(C2CO2)C1.[C-]#N
* N#C[C@H]1C[C-]1[C@H]1CO1, barrier 0.60 ± 0.02 eV  (addition)
* N#CCC([O-])C1=CC1, barrier 0.66 ± 0.02 eV
* N#C[C@]1([C@@H]2CO2)[CH-]C1, barrier 0.70 ± 0.03 eV  (addition)
* N#CC(C[O-])C1=CC1, barrier 0.73 ± 0.02 eV
* C=C([CH-]C#N)C1CO1, barrier 1.46 ± 0.02 eV
* C=CC1=CC1.N#C[O-], barrier 1.63 ± 0.02 eV
Start: C=[NH2+].O=C(O)CC1=CC1
* C=C(CC(=O)O)C1C[NH2+]1, barrier 0.70 ± 0.03 eV
* [NH2+]=CC1(CC(=O)O)CC1, barrier 1.19 ± 0.03 eV  (addition)
* C=[NH+][C@H]1C[C@@H]1CC(=O)O, barrier 1.97 ± 0.03 eV  (addition)
Start: C1=C(c2cccs2)C1.[Br-]
* BrC/C=[C-]/c1cccs1, barrier 1.44 ± 0.03 eV
* [CH2-]/C(=C/Br)c1cccs1, barrier 1.47 ± 0.03 eV
* C=C[C-](Br)c1cccs1, barrier 1.62 ± 0.03 eV
* [CH-]=C(CBr)c1cccs1, barrier 1.73 ± 0.09 eV
* [S-]/C=C\C=C(\Br)C1=CC1, barrier 2.81 ± 0.03 eV
'''
God wants the church to be led well With servant leaders There’s no job description for elders or deacons Leaders have to do what it takes to build the kingdom of God in us and in His world for the glory of Christ Modern leadership understanding Leaders have a vision Of what they want to produce Of what they want to become Leaders move towards that vision
What follows is simulation data that someone left in the text.
Addition, calculated (gas phase, no zero-point energy; relative to separate molecules; closed-shell steps only; from a machine-learned potential)

barrier in kJ/mol
- Cl.Nc1ccc(C2=CC2)cc1 → Nc1ccc(C2(Cl)CC2)cc1: 66 ± 4
- C#N.OC1=CC1 → N=CC1C=C1O: 108 ± 2
- C=CC1=CC1.Cl → C=CC1(Cl)CC1: 117 ± 2
- C1=C(Cc2ccccc2)C1.Cl → ClC1(Cc2ccccc2)CC1: 119 ± 3
- C1=C(c2ccco2)C1.CO → OCC1(c2ccco2)CC1: 183 ± 9
- CO.FC(F)(F)c1ccc(C2=CC2)cc1 → CO[C@@H]1C[C@H]1c1ccc(C(F)(F)F)cc1: 183 ± 4
- C=CCC1=CC1.O=CO → C=CCC1(C(O)O)C=C1: 185 ± 2
- C=C(C)C1=CC1.CN → CC(C)(CN)C1=CC1: 214 ± 9
- CCO.O=[N+]([O-])C1=CC1 → OCCON(O)C1=CC1: 231 ± 9
- N#Cc1ccc(C2=CC2)cc1.O → N#CC1=C[C@@H](O)[C@H](C2=CC2)C=C1: 309 ± 4
Leaders in God’s business need character Common trait Above reproach: Husband of but one wife Temperate Respectable Not given to drunkenness Manages own family well Obedience of children Doesn’t pursue dishonest gain Keeps hold of the deep truths If you aspire to leadership then all of these have to grow in you
Deacons Above reproach… Sincere Tested Deaconesses are also mentioned Dealing mainly with practical matters Above reproach… Sincere Tested Don’t expect them to start doing things when they get the ‘office’, if they’re not doing things as a volunteer they probably have the wrong attitude Deaconesses are also mentioned
Elders Responsible for the vision, mission and direction of the church Above reproach… Self controlled Hospitable Able to teach Not violent Not quarrelsome Not a lover of money Not a recent convert Has a good reputation with outsiders The overview is of people with integrity aspiring to be led by Christ and willing to step out ahead of the pack towards God’s picture of the future Titus adds: Not over bearing Not quick-tempered Loves what is good Upright, holy Disciplined
God’s leadership in the church It’s not with structures, but spiritual relationships It’s more to do with People with the right character in the right places serving for the right reasons and moving towards God’s picture of the church as He intended